The Pacific Black Duck is September's bird of the month.
Anas superciliosa
The Pacific Black Duck, usually just called the “Black Duck”, is probably the most familiar duck in the Parklands. Ironically this duck is not black, but mottled brown, with fawn edges to the feathers. The only black comes in the form of bold dark bands running from the base of its dark grey bill, across the cream coloured face and the crown of its head. It has a metallic green panel of feathers edged with black, on the upper wing, called a “speculum”, which can be clearly seen in flight and often glimpsed while swimming or roosting.
What follows is a table of results that someone left in the piece.
+++
Calculated start, saddle point and product (electronic energies, gas phase; ±2 kJ/mol)

COC(=O)C(C)OC(C)=O → C=O.CC(=O)OC(C)[C]O (loss of formaldehyde)

Reactant (Å):
C -0.421 2.851 -2.089
C -0.845 1.999 -0.933
O -1.814 2.179 -0.242
O 0.020 0.979 -0.761
C -0.272 0.095 0.318
C 0.355 0.606 1.602
C 0.259 -1.267 -0.086
O 0.800 -1.528 -1.124
O 0.015 -2.141 0.905
C 0.429 -3.496 0.685
H -0.363 2.239 -2.987
H -1.130 3.658 -2.226
H 0.573 3.250 -1.900
H -1.352 0.018 0.437
H -0.045 1.593 1.824
H 0.123 -0.063 2.426
H 1.436 0.674 1.491
H 0.904 -3.591 -0.284
H -0.455 -4.123 0.740
H 1.124 -3.763 1.476

Transition state (Å), 435 kJ/mol above it:
C -0.242 2.613 -2.335
C -0.755 2.001 -1.068
O -1.692 2.395 -0.425
O -0.016 0.925 -0.722
C -0.421 0.266 0.492
C 0.215 0.934 1.702
C -0.060 -1.173 0.471
O 0.517 -1.628 -0.516
O -0.091 -3.032 1.578
C 0.486 -3.797 0.756
H -0.190 1.857 -3.115
H -0.897 3.423 -2.634
H 0.766 2.989 -2.171
H -1.507 0.316 0.577
H -0.112 1.969 1.745
H -0.088 0.419 2.610
H 1.301 0.899 1.621
H 0.690 -2.713 -0.293
H -0.109 -4.459 0.117
H 1.550 -4.031 0.883

Product (Å), at 349 kJ/mol:
C -0.203 3.852 -2.979
C -0.790 3.345 -1.697
O -1.767 3.793 -1.152
O -0.078 2.308 -1.222
C -0.535 1.747 0.022
C 0.088 2.491 1.191
C -0.278 0.281 0.140
O 0.179 -0.181 -0.995
O 0.321 -8.929 3.928
C 0.875 -9.530 3.043
H -0.153 3.042 -3.702
H -0.814 4.662 -3.361
H 0.812 4.201 -2.802
H -1.624 1.848 0.073
H -0.198 3.539 1.148
H -0.261 2.063 2.127
H 1.173 2.410 1.153
H 0.314 -1.128 -0.882
H 0.310 -10.028 2.241
H 1.972 -9.612 2.998

Bond lengths, start to saddle to product (Å; atoms in order): C7–O9 1.34, 2.16, 9.98; C10–H18 1.08, 1.52, 9.29; O8–H18 2.23, 1.12, 0.96


CS/C(O)=C(\N)C(C)O → CC(O)C(N)=C=O.CS (loss of methanethiol)

Reactant (Å):
C 1.030 -2.514 2.140
S 1.651 -1.875 0.564
C 0.256 -0.954 0.045
O -0.884 -1.673 -0.286
C 0.259 0.387 -0.054
N 1.354 1.193 0.239
C -0.926 1.129 -0.614
C -0.697 1.510 -2.067
O -1.087 2.291 0.203
H 1.785 -3.197 2.526
H 0.101 -3.053 1.985
H 0.878 -1.700 2.843
H -0.596 -2.469 -0.738
H 1.073 2.065 0.660
H 2.071 0.717 0.767
H -1.805 0.493 -0.529
H 0.211 2.103 -2.159
H -0.598 0.613 -2.677
H -1.542 2.086 -2.445
H -1.752 2.846 -0.206

Transition state (Å), 219 kJ/mol above it:
C 0.939 -2.357 2.167
S 1.518 -2.056 0.483
C 0.090 -1.013 -0.117
O -0.769 -1.907 -0.499
C 0.174 0.328 -0.146
N 1.313 1.104 0.177
C -0.992 1.111 -0.671
C -0.723 1.659 -2.062
O -1.210 2.172 0.268
H 1.425 -3.254 2.541
H -0.139 -2.477 2.136
H 1.218 -1.503 2.777
H 0.449 -2.811 -0.181
H 1.071 1.832 0.835
H 2.082 0.559 0.535
H -1.859 0.449 -0.693
H 0.184 2.259 -2.060
H -0.603 0.836 -2.765
H -1.560 2.273 -2.400
H -1.824 2.792 -0.129

Product (Å), at 91 kJ/mol:
C 1.657 -2.717 2.280
S 2.355 -2.239 0.678
C -0.885 -0.673 0.316
O -1.217 -1.741 0.655
C -0.464 0.498 -0.125
N 0.806 1.028 0.260
C -1.365 1.331 -0.983
C -0.674 1.793 -2.252
O -1.767 2.446 -0.181
H 1.669 -3.796 2.399
H 0.647 -2.336 2.391
H 2.298 -2.271 3.036
H 1.401 -2.787 -0.081
H 0.728 1.600 1.091
H 1.485 0.295 0.419
H -2.248 0.735 -1.242
H 0.244 2.320 -2.001
H -0.431 0.940 -2.882
H -1.329 2.458 -2.818
H -2.129 3.116 -0.765

Changing bonds at start, saddle and product (Å; atoms numbered as listed): S2–C3 1.75, 1.87, 3.62; O4–H13 0.96, 1.55, 2.91; S2–H13 2.66, 1.47, 1.34
+++
-- end --
If you see an unusual looking Pacific Black Duck it is probably a hybrid. The Northern Mallard, widespread across the northern hemisphere, and introduced to Australia in the nineteenth century, is closely related to the Pacific Black Duck and can interbreed with them, leading to hybridization. These hybrids can be recognized by variations in plumage and with yellow instead of grey legs and feet.
The Pacific Back Duck is widespread, from Indonesia through Australia, New Guinea, New Zealand and the Pacific Islands. It is very adaptable and can be found from farm dams in the outback to rivers, lakes and ponds in parks throughout Australia. It can become quite comfortable around humans, particularly in urban settings where fed*, but can be less trusting in wild habitat where it has been more exposed to predators.
*The pond environment provides plenty of food for ducks to find on their own – so please resist the temptation to feed, simply pack your binoculars and camera and enjoy watching the birds. Learn more about caring for our wildlife at Centennial Parklands.
Pacific Black Ducks are “dabbling ducks”, they feed while swimming across the surface, or reaching down with the head and neck submerged and their body upended. They will also leave the water to graze across grasslands and lawns, particularly after rain. Their diet is mostly vegetarian, eating aquatic plants and stripping seeds, but they will take the occasional insect or mollusk. Their bills have comb-like edges called “pectin”, and using their tongue to force water from the bill, they strain out the collected food.
Pacific Black Ducks form monogamous pairs and usually breed from winter into spring when there is plenty of rain. Before mating they perform courtship displays, usually instigated by the female. They face each other, preen their feathers and flap their wings, and make repetitive bobbing motions with their heads. Following mating the male leaves the incubation and rearing of the ducklings to the female, but will accompany her when she leaves the nest to feed.
The nest is built either in a tree hollow, if available, or trampled down long grass or reeds. A large amount of feather down is placed in the nest to protect the eggs and keep them warm when the female has to leave the nest. She lays seven to twelve eggs and incubates them for about 30 days. The ducklings are able to walk and swim from hatching and are quickly led from the nest to water.
There is a high mortality rate with ducklings, predatory birds and eels taking them as they swim, while cats and foxes hunt them in the night. Pairs will breed twice a season, producing large clutches to ensure some survival.
In the Park:
Pacific Black Ducks are found in pairs or small flocks throughout the Park. They will gather at sites where they are often fed, but can be found feeding naturally in any pond, or across the playing fields and lawns, at times well away from water. They are often seen under Holm Oaks trying to collect acorn kernels.
While most species of duck in the Park do not make the familiar quacking call we associate with ducks, you will hear loud repeated quacks from time to time from the female Pacific Black Ducks.
This information was curated by a team of passionate Centennial Parklands volunteers and with the assistance of Volunteer Program and Asset staff. Find out more about our volunteer programs here.